Editorial: It’s a First Amendment issue


To deny conscience rights, government refuses to call Catholic charities, hospitals and colleges ‘religious’

You don’t have to be a conservative Catholic to be dismayed by the Obama administration’s decision to force Catholic hospitals, Catholic colleges and Catholic charitable institutions to buy insurance plans for their employees that cover contraceptives, including some that can cause abortion, and sterilizations, even though the church teaches abortion, sterilization and contraception are immoral.

That’s because the U.S. Health and Human services rule violates the First Amendment of the U.S. Constitution that forbids laws that impede the free exercise of religion.

The Obama administration is well aware of the First Amendment. So, in its zeal to provide free birth control in every medicine cabinet, it has decided to eliminate the crowning achievements of Catholic ministry in the United States — Catholic hospitals, Catholic colleges and Catholic charities and social services — from its narrow definition of religious work, thereby eliminating them from its religious exemption from the contraception mandate.

Here’s how the U.S. Department of Health and Human Services decides that an organization is religious enough to be exempt from its mandate:

• the organization has the inculcation of religious values as its purpose;

• the organization primarily employs people who share its religious beliefs;

• the organization primarily serves people who share its religious tenets;

• and the organization is nonprofit, according to the Internal Revenue Service code.

In other words, in order to qualify as a religious organization, a Catholic charity must only serve Catholics.

What follows is numbers from a calculation that someone left in the piece.
____________
Calculated barriers (gas phase, no zero-point energy; machine-learned potential)

CCC(=C=O)C(F)(F)F
  CCC(C(=O)F)=C(F)F   activation energy 2.17 ± 0.03 eV
  O=CC1(C(F)(F)F)CC1   activation energy 2.86 ± 0.09 eV
  C=C.OC#CC(F)(F)F   activation energy 3.28 ± 0.03 eV
  C[C@H]1C(=O)[C@@H]1C(F)(F)F   activation energy 3.34 ± 0.03 eV
  O=C1CCC1C(F)(F)F   activation energy 3.54 ± 0.03 eV
  C=C(C(C)=O)C(F)(F)F   activation energy 3.71 ± 0.03 eV

-----

[R]C(C)=C=O with formic acid (addition): computed barriers for 5 substituents R (electronic energies, gas phase; relative to separate molecules; lowest routes found; ±0.4 kcal/mol)

R = cyclopropyl: CC(=C=O)C1CC1.O=CO → C=C(C(=O)C(O)O)C1CC1

barrier relative to R = H, reaction energy (kcal/mol)
- vinyl  -4.1  -1.8
- cyclopropyl  -3.6  -5.3
- acetoxy  -5.5  -13.2
- 2-hydroxyethyl  -3.9  -7.2
- H  0.0  -3.9
(R = H: 51.9 kcal/mol)

-----

[R]CC=C=O with hydrogen fluoride (addition): calculated barriers for 5 substituents R (gas phase, no zero-point energy; relative to separate molecules; closed-shell steps only; lowest routes found; from a machine-learned potential, ±2 kJ/mol)

R = phenoxy: F.O=C=CCOc1ccccc1 → O=CC(F)COc1ccccc1

barrier, reaction energy (kJ/mol)
aminomethyl: 280, -55
ethyl: 285, -49
dihydroxyboryl: 290, -48
phenoxy: 306, -40
trifluoromethyl: 307, -39
____________
-- end --

That definition is absurd. It flies in the face of the basic notion of Christianity, the call to love all our neighbors. It perverts the definition of religious charity into helping only the people who believe what you believe, instead of feeding all the hungry, caring for all the sick and sheltering all the homeless.

It’s good that our nation’s founders thought the notion of the government trying to dictate religious practices was abhorrent. That’s why the First Amendment forbids such interference.

In the Obama administration’s nearly religious zeal that contraception and sterilization be provided by all employers, it first required that Catholic Church institutions pay for such health benefits in violation of their moral beliefs.

When that dictate created a furor of objections, including a Washington Post editorial that said it exposed “the fundamental problem of requiring religiously affiliated entities to spend their own money in a way that contradicts the tenets of their faith,” the administration decided to tamper with the meaning of the word “free” in addition to its unique definition of “religious.”

On Feb. 10, President Obama announced his compromise that would prevent Catholic entities from paying for sterilizations and contraceptives by stating the coverage would be provided “free” by the insurance companies church agencies contract with for their health plans.

But there’s no such thing as a free lunch or birth control. It’s impossible to imagine the costs of  “free” not being added to the insurance fees Catholic hospitals, universities or charities pay their insurers.

When the United States tells more than 600 Catholic hospitals, more than 200 Catholic colleges and universities and countless Catholic faith-based charitable organizations that they don’t qualify as religious organizations, it’s denigrating centuries of faith-inspired service by Catholics and their institutions to people of all beliefs.

When the government declares sterilizations and birth control will be provided free, without any costs incurred by insurers, employers or employees of religious groups, it’s attempting to redefine the concepts of “economics” and “business” and, perhaps, “money.”

Merriam-Webster might be invoked to inform the government what the word “free” means. But, until the White House actually confers with U.S. bishops — the administration’s compromise was reached without any bishop being consulted  — to reach a mutual agreement on health insurance mandates, Congress and the courts will more than likely be asked to define the meanings of the First Amendment and religion for the executive branch.

So write your representatives and senators in Congress and ask them to respect the First Amendment and support the Respect for Rights of Conscience Act.